KOSOVO 08/06/99 (fwd)

1999-06-09 Thread Eva Durant

A very decent analysis in my opinion...



 Nato's New Lies

by Alan Woods

   "It was a fumbling war, probably unnecessary, largely futile, certainly 
extravagant, yet rich in unintended consequences" 
  (D. Thomson, Europe since Napoleon, on 
the Crimean War)

History repeats itself, wrote Karl Marx. First as tragedy, then as farce. After the 
most inept military campaign since the
Crimean War, we are now treated to the spectacle of the most ridiculous diplomatic 
bungling in history.

>From the beginning of this war we have consistently explained that NATO could not 
>achieve its objectives by air power
alone, and that, in the end, some kind of compromise would have to be stitched up, 
with the aid of Russia. Thus, on May
13 we wrote: "Faced with the threat of a bloody and protracted war, the US will be 
finally compelled to reach a
compromise and sell it to world public opinion as best they can." (NATO looks for the 
nearest exit, p. 6) This is exactly
what has happened. Of course, if we are to believe the press and television, NATO has 
won a famous victory. The Serbs
have been defeated, and Milosevic is on the point of being overthrown by an angry 
people. However, a careful
examination of the facts shows that any resemblance between this version of events and 
the truth is purely accidental.

The bombardment of Yugoslavia has inflicted terrible damage on the economy. But it has 
not succeeded in its principal aim:
the destruction of the Yugoslav army. This is admitted by all serious observers. The 
Economist (5th June) commented:
"Serbia's forces could not indefinitely go on absorbing punishment at the rate NATO 
has recently been meting it out, with
up to 400 air attacks per day by bombers now sweeping in from Hungary and Turkey as 
well as from Nato bases in Italy.
But nor, it appeared, have Serb forces been reduced to the ruined shell that would 
force Mr Milosevic to sue for a
humiliating peace"

Propaganda is an arm of diplomacy, and diplomacy is an arm of war. The present barrage 
of propaganda was worked out
a long time ago. Like all NATO's propaganda, it is designed to mislead public opinion 
as to the aims, strategy and conduct
of the war, and to convince the public that everything is for the best in the best of 
all possible NATO worlds. NATO's
original war aims were spelled out in the infamous Rambouillet agreement. As we have 
explained in previous documents,
this amounted to the occupation, not of Kosovo, but of all Yugoslavia by NATO forces 
under the most humiliating terms.
This aim has now had to be abandoned. There is no more talk of occupying Yugoslavia. 
The terms of the proposed
settlement are limited exclusively to Kosovo.

As far as Kosovo is concerned, the new deal completely abandons the idea of a 
referendum in three years' time to decide
the future status of the province. The sub-text of this agreement was the possibility 
of independence for Kosovo. Let us
recall that only on this basis did the Americans manage to pressurise the KLA into 
signing up to the Rambouillet agreement.
Now this offer is off the agenda, and the KLA is muttering darkly about a NATO 
sell-out of the Kosovars. This we also
predicted. On May 1 we wrote: "The conclusion is inescapable. The Kosovars will have 
to be sacrificed. These, in any
case, were always expendable from the standpoint of imperialism. Milosevic could offer 
a return to the kind of autonomy
they had before 1989." (One month into the bombing campaign, p. 10)

What were the terms of the deal put together to end the war? Under the terms of the 
peace document agreed by the EU's
envoy, Finnish President Martti Ahtisaari, and Russia's Viktor Chernomyrdin, agreement 
should be reached on the
following principles to move toward a resolution of the Kosovo crisis: Points one and 
two call for an "immediate and
verifiable end of violence and repression in Kosovo." and a "verifiable withdrawal 
from Kosovo of all military, police and
paramilitary forces according to a rapid timetable." However, the document allows for 
the presence in Kosovo for an
unspecified number of Yugoslav troops.

Point three refers to the "deployment in Kosovo under UN auspices of effective 
international civil and security presences,
acting as may be decided under Chapter VII of the Charter, capable of guaranteeing the 
achievement of common
objectives." The force, which is clearly referred to as a UN force, although with 
substantial Nato participation, must be
deployed under unified command and control, and authorised to establish a safe 
environment for all people in Kosovo and
to facilitate the safe return to their homes of all displaced persons and refugees." 
And it specifically states that Russian
troops will not be under NATO command:

"It is understood that Russia's position is that the Russian contingent will not be 
under Nato comma

Re: KOSOVO 08/06/99 (fwd)

1999-06-09 Thread Bob McDaniel

Eva Durant wrote:

> A very decent analysis _in my opinion_... (edited)

Which is _all_ you're entitled to. What's this self-serving propaganda doing on a 
Future Work listserv anyway?  Anyone guess the
political affiliation of its author?


Re: KOSOVO 08/06/99 (fwd)

1999-06-10 Thread Durant

> Eva Durant wrote:
> > A very decent analysis _in my opinion_... (edited)
> >
> >
> Which is _all_ you're entitled to. What's this self-serving
> propaganda doing on a Future Work listserv anyway?  Anyone guess
> the political affiliation of its author?

You don't have to guess - it says "marxist"  on the
web address. What did you find self-serving? which bit was not 


> --
> ___
> http://publish.uwo.ca/~mcdaniel/

[Exercise]
Count the lines below that hold "energies".

[Given]
'''
Partners for COCS: lowest calculated barriers found (gas phase, electronic energies; reactants and products apart; closed-shell steps only; from a machine-learned potential, ±2 kJ/mol)

| partner | products | barrier (kJ/mol) | reaction energy (kJ/mol) |
|---|---|---|---|
| formonitrile oxide | C=S.CO/C=N\O | 116 | -33 |
| imidazole | COCSC1C=NCN1 | 187 | 18 |
| methylenetrimethylphosphorane | COCSP(C)(C)(C)C | -15 | -83 |
| dimethylborane | CB(C)COCS.[H][H] | 129 | 10 |
| hydroxyborane | COCSBO.[H][H] | 118 | -69 |
| hydrogen sulfide | CS.OCS | 282 | -27 |
'''

[Solution]
1